____________
Calculated relative energies of isomers, kJ/mol (gas phase, no zero-point energy; best shapes found; machine-learned potential, ±3 kJ/mol)

COC1(C)CSC(C)(C)S1 < COC1CSC(C)(C)SC1 < C=C(CSC(C)(C)S)OC
0, 10, 76

---

C[C@@H]1CCCC(F)=N[C@]1(C)O < CC[C@@H](C)[C@]1(C)N=C(F)CO1 < CC[C@@H](C)/C(C)=N\[C@@H](F)C=O < CCC(C)/C(C)=N/C(F)=C\O < CCC(C)/C(C)=N\C(F)=C/O < C=C(/N=C(/F)CO)C(C)CC < CC[C@@H](C)/C(C)=N/[C@]1(F)CO1 < CC[C@@H](C)/C(C)=N\[C@@]1(F)CO1
0, 34, 83, 96, 100, 103, 140, 141
____________

Copy the lines above from the one with "---" on.

---

C[C@@H]1CCCC(F)=N[C@]1(C)O < CC[C@@H](C)[C@]1(C)N=C(F)CO1 < CC[C@@H](C)/C(C)=N\[C@@H](F)C=O < CCC(C)/C(C)=N/C(F)=C\O < CCC(C)/C(C)=N\C(F)=C/O < C=C(/N=C(/F)CO)C(C)CC < CC[C@@H](C)/C(C)=N/[C@]1(F)CO1 < CC[C@@H](C)/C(C)=N\[C@@]1(F)CO1
0, 34, 83, 96, 100, 103, 140, 141

Egyptian media published details of the unified draft law to confront violence against women.
This was submitted by MP Nashwa al-Deeb, a member of the House of Representatives, and more than 60 members of parliament.
The executive regulations should be passed within a period of three months from the date of adopting the draft law.
The draft law contains seven chapters with 50 legal articles.
The first chapter includes definitions of all forms of violence against women, like moral, physical and sexual violence, rape, sexual harassment, sexual exploitation, and crimes of violence against women and girls within the family.
The new draft law introduced for the first time an important definition of digital violence, which is online violence, as well as cyberbullying.
The draft law includes a specific definition of the victim and included all those who suffered physical, mental, psychological or economic harm, or were prevented from enjoying their freedoms or rights through actions, words or cases of neglect that constitute a violation of the applicable laws.
The draft law included penalties for sexual exploitation and wife beating that reaches rigorous imprisonment.
The bill stipulates that complaints related to crimes of violence against women may only be reconciled by the victim in person.
The party before which reconciliation is recognized must ensure that the victim was not subjected to any means of pressure or coercion to reconcile. This should be recorded in an official report.
The second chapter of the unprecedented draft law also included a number of litigation procedures regarding reporting cases of violence against women and the judicial departments competent to consider it, as well as the conditions for reconciliation in crimes of violence against girls or women.
The third chapter of the draft law is about “sexual crimes” including harassment and sexual rape.
As stated in the articles of this chapter, marriage or family relations between the offender and the victim do not give offenders the right to practice physical violence against the victim.
The fourth chapter of the draft law included the crimes of forcing a pregnant woman to abort her fetus, so that whoever intentionally aborts a pregnant woman without her consent by any means shall be punished with rigorous imprisonment.
The bill does not punish the crime of aborting a pregnant woman without her consent in the following cases: if it was for a medical reason or was necessary to preserve the health of the woman, according to a doctor’s testimony, and if the pregnancy was the result of rape, outside marriage or incest.
The fifth chapter is dedicated to the crimes of kidnapping and exploiting women, girls and children. The penalty ranges between three and ten years in prison, and could reach life imprisonment if the crime is associated with raping or sexually assaulting the kidnapped.
The sixth chapter is on crimes of domestic violence against women and girls. The penalty for this type of crime is imprisonment for a period of no less than one year and a fine of no less than LE20,000. In the event of forcing a girl to marry someone for the purpose of exploitation and human trafficking the penalty could reach life imprisonment.
The draft law includes a penalty, left to the opinion of the judge, if the husband engages in violence in the sexual relationship with his wife, whether by force or through sadism.
The bill includes a definition of marital rape, and stipulated the need for a medical report to prove it.
The draft law also included new penalties for the crime of female genital mutilation.
The seventh chapter of the draft law included means of prevention and combating cases of violence against children, girls and women.